/*
Calculated reaction energies (gas phase, no zero-point energy; reactants and products apart; closed-shell steps only; machine-learned potential, ±0.03 eV)

Reactions of C=C(C)[Si](C)(CN)NC
* CN[Si]1(C)CNC1(C)C, energy change 0.19 eV
* C=C(C)C[Si](C)(N)NC, energy change -1.34 eV
* C=CC.CN/[Si](C)=C\N, energy change 2.23 eV  (loss of propene)
* C=C(C)[Si](=C)NC.CN, energy change 2.09 eV  (loss of methylamine)

Reactions of C=CC([Se]C)C1CCC1
* C/C=C/[Se]C.C1=CCC1, energy change 1.32 eV
* [SeH]CC/C=C\C1CCC1, energy change 0.10 eV
* C=CC([Se]C)C(=C)CC, energy change -0.17 eV
* C=C/C(=C/CCC)[Se]C, energy change -0.29 eV
* C[Se][C@@H]1[C@H]2C[C@H](C2)[C@H]1C, energy change -0.46 eV

Reactions of CN(N)[SiH3].FC1=NNN1
* CN(N)[SiH2]N1NNC1F, energy change -1.69 eV  (addition)
* CN([SiH3])NC1(F)NNN1, energy change -0.79 eV  (addition)
* CN(N)[SiH2]N1NN=C1F.[H][H], energy change -0.56 eV
* CN(N)[SiH2]N1N=C(F)N1.[H][H], energy change -0.40 eV
* C1=NNN1.CN(N)[SiH2]F, energy change -2.30 eV

* * *

Lowest calculated barriers found (gas phase, no zero-point energy; products in contact; machine-learned potential)

Start: [OH2+]/N=C(/CC1CCC1)C(F)F
  FC(F)C#[N+]C1CCCC1.O   activation energy 31 ± 3 kJ/mol; energy change -264 ± 3 kJ/mol  (loss of water)
  FC(F)[N+]#CCC1CCC1.O   activation energy 72 ± 3 kJ/mol; energy change -207 ± 3 kJ/mol  (loss of water)
  F.[OH+]=N/C(=C/F)CC1CCC1   activation energy 90 ± 3 kJ/mol; energy change +54 ± 3 kJ/mol  (loss of hydrogen fluoride)
  O/[NH+]=C(/CC1CCC1)C(F)F   activation energy 159 ± 3 kJ/mol; energy change -94 ± 3 kJ/mol  ([1,2] hydrogen shift)

* * *

Start: N#Cc1ccc(C/C(=N/[OH2+])C(F)F)cc1
  F.N#Cc1ccc(C/C(=C\F)N=[OH+])cc1   activation energy 81 ± 4 kJ/mol; energy change +49 ± 4 kJ/mol  (loss of hydrogen fluoride)
  F.N#Cc1ccc(C/C(=C/F)N=[OH+])cc1   activation energy 92 ± 4 kJ/mol; energy change +58 ± 4 kJ/mol  (loss of hydrogen fluoride)
  N#Cc1ccc(C/C(=[NH+]/O)C(F)F)cc1   activation energy 154 ± 5 kJ/mol; energy change -99 ± 4 kJ/mol  ([1,2] hydrogen shift)
  N#CC1=CC2C(=CC1)C/C(=N/[OH2+])C2(F)F   activation energy 360 ± 4 kJ/mol; energy change +53 ± 4 kJ/mol

* * *

Start: [OH2+]/N=C\CC(F)F
  O.[NH+]#CCC(F)F   activation energy 69 ± 2 kJ/mol; energy change -181 ± 2 kJ/mol  (loss of water)
  O/[NH+]=C\CC(F)F   activation energy 149 ± 2 kJ/mol; energy change -92 ± 2 kJ/mol  ([1,2] hydrogen shift)

* * *

Start: C/C(=N/[OH2+])c1ccc(N)cc1
  C/C(=N/O)C1C=CC(=[NH2+])C=C1   activation energy 29 ± 3 kJ/mol; energy change -55 ± 3 kJ/mol  ([1,4] hydrogen shift)
  CC(NO)=C1C=CC(=[NH2+])C=C1   activation energy 127 ± 3 kJ/mol; energy change -129 ± 3 kJ/mol  ([1,2] hydrogen shift)

* * *

Loss of ammonia, calculated barrier and reaction energy (electronic energies, gas phase; products apart; closed-shell steps only; ±2 kJ/mol)

barrier, reaction energy in kJ/mol
CC[C@@H](N)[C@H](C)NC>>C/C=C/C(C)NC.N  326  61
C=CC(CN)[Se]C>>C=CC(=C)[Se]C.N  288  54
CC[C@@H](N)[C@H](C)NC>>CC/C=C(/C)NC.N  315  44
CC[C@@H]([C@H](C)F)[C@](N)(O)F>>CC[C@H](C(=O)F)[C@H](C)F.N  182  21
NN/C=C\NCBr>>N.N=C/C=N/CBr  167  -29
CC(Br)C(N)(N)O>>CC(Br)C(N)=O.N  155  -13
*/

Write out the material before this again, unchanged.

Calculated reaction energies (gas phase, no zero-point energy; reactants and products apart; closed-shell steps only; machine-learned potential, ±0.03 eV)

Reactions of C=C(C)[Si](C)(CN)NC
* CN[Si]1(C)CNC1(C)C, energy change 0.19 eV
* C=C(C)C[Si](C)(N)NC, energy change -1.34 eV
* C=CC.CN/[Si](C)=C\N, energy change 2.23 eV  (loss of propene)
* C=C(C)[Si](=C)NC.CN, energy change 2.09 eV  (loss of methylamine)

Reactions of C=CC([Se]C)C1CCC1
* C/C=C/[Se]C.C1=CCC1, energy change 1.32 eV
* [SeH]CC/C=C\C1CCC1, energy change 0.10 eV
* C=CC([Se]C)C(=C)CC, energy change -0.17 eV
* C=C/C(=C/CCC)[Se]C, energy change -0.29 eV
* C[Se][C@@H]1[C@H]2C[C@H](C2)[C@H]1C, energy change -0.46 eV

Reactions of CN(N)[SiH3].FC1=NNN1
* CN(N)[SiH2]N1NNC1F, energy change -1.69 eV  (addition)
* CN([SiH3])NC1(F)NNN1, energy change -0.79 eV  (addition)
* CN(N)[SiH2]N1NN=C1F.[H][H], energy change -0.56 eV
* CN(N)[SiH2]N1N=C(F)N1.[H][H], energy change -0.40 eV
* C1=NNN1.CN(N)[SiH2]F, energy change -2.30 eV

* * *

Lowest calculated barriers found (gas phase, no zero-point energy; products in contact; machine-learned potential)

Start: [OH2+]/N=C(/CC1CCC1)C(F)F
  FC(F)C#[N+]C1CCCC1.O   activation energy 31 ± 3 kJ/mol; energy change -264 ± 3 kJ/mol  (loss of water)
  FC(F)[N+]#CCC1CCC1.O   activation energy 72 ± 3 kJ/mol; energy change -207 ± 3 kJ/mol  (loss of water)
  F.[OH+]=N/C(=C/F)CC1CCC1   activation energy 90 ± 3 kJ/mol; energy change +54 ± 3 kJ/mol  (loss of hydrogen fluoride)
  O/[NH+]=C(/CC1CCC1)C(F)F   activation energy 159 ± 3 kJ/mol; energy change -94 ± 3 kJ/mol  ([1,2] hydrogen shift)

* * *

Start: N#Cc1ccc(C/C(=N/[OH2+])C(F)F)cc1
  F.N#Cc1ccc(C/C(=C\F)N=[OH+])cc1   activation energy 81 ± 4 kJ/mol; energy change +49 ± 4 kJ/mol  (loss of hydrogen fluoride)
  F.N#Cc1ccc(C/C(=C/F)N=[OH+])cc1   activation energy 92 ± 4 kJ/mol; energy change +58 ± 4 kJ/mol  (loss of hydrogen fluoride)
  N#Cc1ccc(C/C(=[NH+]/O)C(F)F)cc1   activation energy 154 ± 5 kJ/mol; energy change -99 ± 4 kJ/mol  ([1,2] hydrogen shift)
  N#CC1=CC2C(=CC1)C/C(=N/[OH2+])C2(F)F   activation energy 360 ± 4 kJ/mol; energy change +53 ± 4 kJ/mol

* * *

Start: [OH2+]/N=C\CC(F)F
  O.[NH+]#CCC(F)F   activation energy 69 ± 2 kJ/mol; energy change -181 ± 2 kJ/mol  (loss of water)
  O/[NH+]=C\CC(F)F   activation energy 149 ± 2 kJ/mol; energy change -92 ± 2 kJ/mol  ([1,2] hydrogen shift)

* * *

Start: C/C(=N/[OH2+])c1ccc(N)cc1
  C/C(=N/O)C1C=CC(=[NH2+])C=C1   activation energy 29 ± 3 kJ/mol; energy change -55 ± 3 kJ/mol  ([1,4] hydrogen shift)
  CC(NO)=C1C=CC(=[NH2+])C=C1   activation energy 127 ± 3 kJ/mol; energy change -129 ± 3 kJ/mol  ([1,2] hydrogen shift)

* * *

Loss of ammonia, calculated barrier and reaction energy (electronic energies, gas phase; products apart; closed-shell steps only; ±2 kJ/mol)

barrier, reaction energy in kJ/mol
CC[C@@H](N)[C@H](C)NC>>C/C=C/C(C)NC.N  326  61
C=CC(CN)[Se]C>>C=CC(=C)[Se]C.N  288  54
CC[C@@H](N)[C@H](C)NC>>CC/C=C(/C)NC.N  315  44
CC[C@@H]([C@H](C)F)[C@](N)(O)F>>CC[C@H](C(=O)F)[C@H](C)F.N  182  21
NN/C=C\NCBr>>N.N=C/C=N/CBr  167  -29
CC(Br)C(N)(N)O>>CC(Br)C(N)=O.N  155  -13

Cyber Risk and Insurance France-Berkeley Conference

Photo of Campanile

Time: All Day (9:00 AM-5:00 PM)

Date: Wednesday, June 12, 2024

Location: Etcheverry 1174, 2521 Hearst Ave, Berkeley, CA 94709

Register for the conference here.

Conference Objectives/Summary:

Cyber risk is a major concern for public entities and private companies and constitutes a systemic threat to the resilience of the financial and economic world. 1% of the world’s GDP goes up every year because of cyber-crime. Chair of the Federal Reserve of the United States, Jerome Powell, has stated that Cyberattacks are now the biggest threat to the financial system.  Recent health and geopolitical crises amplify this threat: the Covid-19 pandemic has had a windfall effect on cybercriminals, multiplying attacks such as ransomware, and the war in Ukraine has illustrated the power of cyber-attacks as weapons of war. The emergent and evolving nature of risk, its potential systemic component and its behavioral aspects challenge the resilience of economy and society and require in-depth mathematical modeling and actuarial analysis to better anticipate and mitigate this risk.

The Cyber Risk and Insurance France Berkeley Conference will bring together experts across different fields (actuaries, cyber risk experts, applied mathematicians) from France and Berkeley to present advances on the modeling of cyber risk and its consequences in economics. The France-Berkeley conference aims to advance modeling and better anticipate and mitigate cyber risk.

This conference is sponsored by the France-Berkeley Fund and the project “Mathematical modeling for cyber-risk insurance” led by Caroline Hillairet (ENSAE Paris) and Thibaut Mastrolia (UC Berkeley).

Organizing Committee:

Caroline Hillairet

Thibaut Mastrolia

Wissal Sabbagh


Anil Aswani (UC Berkeley)

Yousra Cherkaoui (ENSAE Paris)

Sukanya Kudva (UC Berkeley)

Olivier Lopez (ENSAE Paris)

Anis Matoussi (Le Mans Université)

Anthony Reveillac (INSA Toulouse)

Wissal Sabbagh (Le Mans Universite)

Unal Tatar (University of Albany)

The cyber risk and insurance session will be followed by a satellite conference on Thursday, June 13, Etcheverry 1174 with talks by graduate students.

Antoine Heranval (ENSAE CREST)
Alberto Gennaro (IEOR UC Berkeley)
Xinyu Li (IEOR UC Berkeley)
Beatrice Ongarato (Universita di Padova)
Thomas Peyrat (ENSAE CREST and Exiom partners)
Tingyu Zhu (IEOR UC Berkeley)
Benjamin Massat (Institut Mathématiques de Toulouse)

Check back for the latest updates on the Cyber Risk and Insurance France-Berkeley Conference!